In the horrific aftermath of Hurricane Katrina, Ringside Politics bestowed its first “Turkey of the Year” award to then New Orleans Mayor Ray Nagin for his woeful leadership, bad judgment and embarrassing statements. Since then, we have been recognizing “turkeys” from both of the major political parties. For example, in 2014, we gave the “Turkey of the Year” award to a very worthy recipient, Republican House Speaker John Boehner.


After years of putting the spotlight on “turkeys” we are pleased to announce our first “Champion of the Year.” For 2014, there is no one more qualified for this honor than U.S. Senator Ted Cruz (R-TX).


Cruz is unquestionably brilliant and he has the academic credentials to prove it. He received his undergraduate degree from Princeton and graduated from Harvard Law magna cum laude. He was an award winning debater in college and the primary editor of the Law Review at Harvard.  Eventually, he clerked for U.S. Supreme Court Chief Justice William Rehnquist, becoming the first Hispanic (Cuban father) ever to hold such a position. From 2003-2008, he served as Solicitor General for the State of Texas, successfully arguing five cases before the Supreme Court.


In 2012, he scored a major upset in the Texas Republican primary for U.S. Senate by easily defeating Lt. Governor David Dewhurst, the establishment’s preferred candidate, and coasting to victory in the general election. He has been fighting the establishment in both parties ever since.


The U.S. Senate has never seen the likes of Ted Cruz. He does not play by the rules or the politics as usual game. Instead, Cruz acts independently, displays tremendous courage and a strong commitment to conservative values.


Last year, he led the fourth longest filibuster in Senate history to highlight the outrage of Obamacare. Although he was unsuccessful in achieving his goal of defunding Obamacare, Cruz succeeded in focusing the nation’s attention on the failed program. When his actions led to a brief government shutdown, his critics said Cruz would cost Republican seats in the next election. As usual, the establishment was wrong and Cruz’s emphasis on Obamacare helped the Republican Party win a historic victory in the mid-term elections.


In 2014, Cruz was undeterred by the relentless criticism. He fought the President’s net neutrality initiative and the misguided effort to tax the Internet. Last week, he led a group of conservative Senators in demanding a recorded vote on the President’s illegal executive decision to grant amnesty to five million undocumented aliens. Cruz’s position upset Senators from both parties who wanted to spend the weekend at home, instead of working for the American people.


Cruz is unabashedly pro-life and pro-Second Amendment.  In recent days, he has rightly criticized President Obama’s unwise deal with the communist regime in Cuba. No matter how controversial the issue, Cruz can be expected to take a courageous stand, firmly rooted in the U.S. Constitution, traditional values and conservative principles.


Hopefully, he will run for President and give grassroots conservatives an alternative to establishment candidates like former Florida Governor Jeb Bush.

<<<
Calculated reactions and barriers (gas phase, electronic energies; ±2 kcal/mol)

reactant: C1=[CH:3]C[CH:2](N=[S:1])[O:4]1
product: C([CH:3]1C[CH:2]=N[S:1]1)=[O:4]
bonds: broken C2–O4; formed S1–C3
reaction energy: -35.2 kcal/mol
barrier: 15.3 kcal/mol

reactant: C1=[CH:4]OC([N:2]=[S:1])[CH2:3]1
product: C1=[CH:3][C@H]2O[C@@H:4]1[S:1][NH:2]2
bonds: broken C3–H5; formed S1–C4, N2–H5
reaction energy: -14.6 kcal/mol
barrier: 33.5 kcal/mol

reactant: S=[N:1]C1OC=C[CH2:2]1
product: [S-][NH:1]C1[O+]=CC=[CH:2]1
bonds: broken C2–H3; formed N1–H3
reaction energy: 10.7 kcal/mol
barrier: 40.8 kcal/mol

reactant: C1=CO[CH:2](N=[S:1])C1
product: C1=CO/[C:2](=N/[SH:1])C1
bonds: broken C2–H3; formed S1–H3
reaction energy: -24.5 kcal/mol
barrier: 50.9 kcal/mol
>>>
(end of the data)


It is essential for a conservative like Cruz to win the GOP nomination in 2016. Otherwise, the party cannot win the presidency, as has been demonstrated in the last several elections.


Republicans need a presidential candidate who can articulate a clear, convincing conservative message and who is not afraid to debate. In the last election, Mitt Romney played defense in the last two presidential debates and lost the election. Romney had multiple positions on key issues, but, with Ted Cruz, Republicans have a leader who is steadfast and has the courage of his convictions.


He is the obvious choice for Ringside Politics Champion of the Year.